~~~
Isomers, calculated energies in kcal/mol (electronic energies, gas phase; best shapes found)

| isomer | energy |
|---|---|
| C[C@@H](C=O)[C@@H](C)CN | 0.0 |
| C/C(=C/O)C(C)CN | 8.2 ± 0.6 |
| C[C@@H]1CN[C@]1(C)CO | 14.5 ± 0.6 |

| isomer | energy |
|---|---|
| CNCN(C)SN=C=O | 0.0 |
| CNCN(C)C(=O)N=S | 14.8 ± 2.1 |
| CNCN(C)C12N=S1O2 | 25.2 ± 2.1 |
~~~

Copy the lines before this exactly.

Isomers, calculated energies in kcal/mol (electronic energies, gas phase; best shapes found)

| isomer | energy |
|---|---|
| C[C@@H](C=O)[C@@H](C)CN | 0.0 |
| C/C(=C/O)C(C)CN | 8.2 ± 0.6 |
| C[C@@H]1CN[C@]1(C)CO | 14.5 ± 0.6 |

| isomer | energy |
|---|---|
| CNCN(C)SN=C=O | 0.0 |
| CNCN(C)C(=O)N=S | 14.8 ± 2.1 |
| CNCN(C)C12N=S1O2 | 25.2 ± 2.1 |

Saturday, January 28, 2012

"Greatness knows itself" (Henry IV)

.....As promised, Life #5 typically began with a traumatic event sometime in 1976. All four children had left the nest empty.  Well, not really completely empty; my wife and I were still inhabitants, as well as a dog whose name I have forgotten.  I was never too fond of dogs ever since I was confronted by two enormous St. Bernards who lived with our neighbors in Long Branch.  They were really harmless, and neither had a canister of brandy dangling from their necks. However, my daughter, Bonny, was very fond of dogs and other four-legged beasts; so it seems we always had one in the house--as well as a white cat we called Simba, if I recall.  But to get on with it--we had been married for 29 years at the time, but the marriage just seemed to have lost its excitement and its joy.  Bonny had gone to California to seek her fortune--or whatever, and Thelma became severely depressed; I guessed that she wanted to go out west so see how Bonny was faring & so I bought her a ticket and away she went--never to return, as I have said in a previous blog posting.  So, I was left alone and lonely with a four bedroom house, a load of furniture, silverware, dishes, a dog...and lots of memories.  We were divorced after 30 years.

.....And now, after a fashion, I was single again. I had no inkling as how to go about living a single life--what with the war and the hospital and college, and the marriage, I never really led the normal single life.  However, I decided that it was time to put down the dog, sell a whole lot of stuff in a lawn sale, and then take a sabbatical leave from school after selling the house.  This time I took a whole year at half pay.  I bought an Around the World ticket from SAS for a ridiculously low fare.  I flew to England, France, Holland, Denmark, East and West Germany (great beer!), India, Indonesia, Israel, Iran,Turkey, Australia, New Zealand, Tahiti, Bora Bora, and on the island of Morea, a Club Med.  And then I returned home and back to school where I had been Chairman of the English Dep't. as well as the Varsity soccer coach and coach of the Track team. The Board did not want me to coach anything while I was in charge of the English Dep't.  So, I resigned that job and continued my coaching. I simply could not abandon all those kids on my teams to someone they did not know...or trust.  When I got back to the States, I bought a blue Mustang, rented an apartment in Syosset, and filled it with furniture of my choosing.

.....Then I went about learning how to lead the single life.  It started by going to bars where I could meet women...and this venture was a huge success.  I met and dated about a dozen of them, and it became a dazzling, awesome life.  However, on New Year's Eve, 1978 I went to a house party sponsored by B'Nai Brith where I met RH+. And I stopped dating all but her.  She was 39, but about to turn 40 on Feb.2. I made her a birthday party in my house.  She lived in the same development.  From that time on we became...shall I say, enamored of each other?  Of course, and our relationship as singles lasted for five years. She came to all my games and waited at the finish lines for me while I ran two 26 mile marathons in my fifties.  By this time, I began to believe after all I had accomplished in my life, that if I hadn't achieved "greatness", I was pretty damn close.  But as Shakespeare said, "Greatness knows itself."  However, there were still some mountains yet to climb.  When I retired in 1982, I went to Florida and bought a condo in Delray Beach.  In 1983 Rhoda and I were married in New York, and she joined me in Florida where we have lived for the last 29 years.  
......And that's about it for Life #5.  It began with trauma and ended with trauma; I understand that marriage and retiring and moving to a new environment are considered traumatic events. And so they were...but they were fun traumas...if there is such a thing.  Life #7 has some surprises.  Be there.

Life #7 


  1. What happened to Life #6?

  2. I did, in fact, find Life #6. On to #7!

  3. ruth.grimsley@virgin.netJanuary 28, 2012 at 9:03 PM

    You put down a lovely doggie just because of marital breakdown? Sob...sob...couldn't you have re-homed it? Sob....sob....Cuzzin Ruth

  4. Sorry Ruth, the doggie wasn't so "lovely". He kept peeing on my living room carpet. So, I decided it best not to "re-home" him on to some unsuspecting doggie lover.

  5. ruth.grimsley@virgin.netJanuary 29, 2012 at 9:45 PM

    OK, I'm reconciled to the doggie's doom. A pet that won't be house-trained has broken the compact between human and pet. I put once a cat down for the same reason. I am unrepentant: but my children treated me as a murderess for about 6 months! Good job I took no notice of them and just let them get used to the idea. Cuzzin Ruth

  6. Phil: I also had problems figuring out the beginnings/endings of Lives 4-6. Something is amiss.

  7. Joel, if something is amiss, it is not the Baron's fault. Since it is not your fault either nor the fault of any of your sibs, and certainly not that of the lovely Cuz Ruth, by process of elimination, who is left?

    Correct. It is Boinie Shulman who is guilty. We shall leave his punishment to Norman Torquema Ross. Btw, Norman/Dad's middle initial (R.) stands for Torquemada, not Rhoda, as some have claimed. Norman Torquemada is not a follower of John Ono Lemon; he has always been leader of the pack, especially of Rosses.
